Computed reactions, easiest found (gas phase, no zero-point energy)

Start: C=CC(O)=C=C=C(O)P(C)S
* C=CC(=[OH+])C=C=C(O)P(C)[S-], Ea = 21 ± 1 kcal/mol, reaction energy 2 ± 2 kcal/mol
* C=CC(=O)C#CC(O)P(C)S, Ea = 46 ± 1 kcal/mol, reaction energy -9 ± 1 kcal/mol
* C=CC(=O)C=C=C(O)P(C)S, Ea = 50 ± 1 kcal/mol, reaction energy -15 ± 1 kcal/mol


Calculated reaction energies (gas phase, electronic energies; products apart; ±0.6 kcal/mol)

reactant: C/C=N/[O:1][C:2](C)(N)[OH:3]
product: C/C=N/[OH:1].C[C:2](N)=[O:3]
bonds: broken O1–C2, O3–H4; formed O1–H4
reaction energy: -0.5 kcal/mol

reactant: C/[CH:1]=N/[O:2][C:3](C)(N)[OH:4]
product: C[C:3](N)=[O:4].C[CH2:1]N=[O:2]
bonds: broken O2–C3, O4–H5; formed C1–H5
reaction energy: 15.3 kcal/mol

reactant: C/[CH:1]=N/[O:2][C:3](C)(O)[NH2:4]
product: C[C:3](O)=[NH:4].C[CH2:1]N=[O:2]
bonds: broken O2–C3, N4–H5; formed C1–H5
reaction energy: 25.9 kcal/mol

reactant: C/C=N/O[C:1](C)([NH2:2])[OH:3]
product: C/C=N/O[C:1](C)=[NH:2].[OH2:3]
bonds: broken C1–O3, N2–H4; formed O3–H4
reaction energy: 10.2 kcal/mol

---

reactant: C1NS[CH:2]([NH2:1])[O:3]C1=[O:4]
product: C(NS[CH:2]=[NH:1])C(=[O:3])[OH:4]
bonds: broken N1–H5, C2–O3; formed O4–H5
reaction energy: -4.4 kcal/mol

reactant: O=[C:4]1CNS[CH:2]([NH2:1])[O:3]1
product: O=[C:4](CNS[CH:2]=[O:3])[NH2:1]
bonds: broken N1–C2, O3–C4; formed N1–C4
reaction energy: -11.6 kcal/mol

reactant: N[CH:1]1SNC[C:3](=O)[O:2]1
product: N[C:1](SNC[CH:3]=O)=[O:2]
bonds: broken C1–H4, O2–C3; formed C3–H4
reaction energy: -7.4 kcal/mol

reactant: C1NSC([NH2:1])O[C:2]1=[O:3]
product: C1NS[C@@H]2O[C@@:2]1([OH:3])[NH:1]2
bonds: broken N1–H4; formed N1–C2, O3–H4
reaction energy: 18.6 kcal/mol

reactant: NC1OC(=[O:1])[CH2:2]NS1
product: NC1OC([OH:1])=[CH:2]NS1
bonds: broken C2–H3; formed O1–H3
reaction energy: 17.8 kcal/mol

---

reactant: BrC1CC2=C1[O:1][CH2:2]2
product: BrC1CC(=[CH2:2])C1=[O:1]
bonds: broken O1–C2
reaction energy: -68.1 kcal/mol

reactant: Br[CH:1]1C2=C(CO2)[CH2:2]1
product: Br/[CH:1]=C1\OCC1=[CH2:2]
bonds: broken C1–C2
reaction energy: -48.6 kcal/mol


Isomers by computed energy, kcal/mol (gas phase, electronic energies; best shapes found; from a machine-learned potential, ±0.6 kcal/mol)

isomer,energy
C/C=C(/C)C(F)(C=O)CC,0
C=C1[C@@H](C)[C@H](O)[C@]1(F)CC,8
C=C[C@@]1(C)[C@@H](O)[C@@]1(F)CC,18
C=C[C@@]1(C)[C@@H](O)[C@]1(F)CC,21

isomer,energy
CN(C=N)CCN=C=CO,0
CN1CC[N+](=C=C[O-])C1N,4
CN1CCN(C#CO)C1N,15
CN(C=N)CCNC#CO,16

isomer,energy
CC1=C(F)C(=O)OCO1,0
CC(=O)C1(F)COC1=O,3
C=C(O)C1(F)COC1=O,14
CC(=O)OCC(F)=C=O,16

isomer,energy
C/C=C1\NNC(C)C1=O,0
C/C=C1\NNC(C)=C1O,6
C=CC1=C(O)C(C)NN1,14
C/C=N/NC(=C=O)CC,21
CC[C@@]12NN1[C@@H](C)C2=O,25
C/C=C1\[NH2+]NC(C)=C1[O-],50
C/C=C1\N2N[C@@H](C)[C@]12O,55

isomer,energy
CC[Si@@]12CCO[Si@@H]1O2,0
C[Si@@]12CCO[Si@@H]1OC2,7
C=C[Si@@]1(C)CO[Si@H]1O,8
C[Si]1=CO[SiH2]OCC1,25
C=[Si]1CCO[SiH]1OC,31
C[Si]1(CC=O)CO[SiH2]1,40

isomer,energy
COC(O)(F)C(=O)Br,0
CO[C@@]1(F)O[C@]1(O)Br,29
CO[C@@]1(F)O[C@@]1(O)Br,30

isomer,energy
CC1(C)COC(C)(C)C1,0
CC1CCC(C)(C)CO1,4
CC(C)CC(C)(C)C=O,5
C=C(C)CC(C)(C)CO,16

isomer,energy
CCC1(CN)COC1=O,0
CCC1(CO)CNC1=O,0
CC[C@@]12CN[C@]1(O)OC2,28

isomer,energy
COC(C)(C=N)C(=O)C=O,0
CO[C@]1(C)C=NO[C@H]1C=O,19
CO[C@]1(C)[C@@H]2NO[C@H]1C2=O,48
CO/C(C)=C\ONC=C=O,56
CO/C(C)=C\NOC=C=O,58

isomer,energy
CCOC(=O)OC,0
COCCOC=O,21
COC1OCCO1,26

Count the lines before this that hold "OCC".

5

Expecting to be pursued, Vail didn’t flinch when Gerald called out the order to stop him. He skirted past the edge of the house with Victoria cradled securely in his arms, moving with haste to get out of the open so the Saints wouldn’t have a clear shot at him if they decided to shoot. His lead wouldn’t last for long though. As soon as the hunters rounded the building, they would be able to start firing their weapons at him. He just hoped they would be cautious enough not to injure the Crest heiress that they would be hesitant to pull the triggers on their guns. He would soon find out just how corrupt the Order had become if someone chose to attack him in spite of the consequences. Knowing the Saints weren’t far behind, Vail kept his eyes in front of him without looking back. For any human man, the effort of whisking a woman away from a group of seasoned killers would have been nearly impossible. It was not so for his kind, but it was still challenging. He focused carefully to stay balanced while he ran, leery of any misstep that might cause him to fumble and fall. Getting away from the Order mandated perfection, so he couldn’t afford to slow down or relax until their pursuers were well behind them. As he sprinted between the trees, his mind raced to come up with a place where they could seek safety. There were plenty of taverns and other buildings open, but all public spaces would be monitored by hunters at this hour. If he came bursting in with a half-dead woman in his arms, they would undoubtedly kill him on sight. He considered the brothels, where he and Victoria could hide in solitude, but they too would be under watch. His only hope was that he could outrun the members of the Order long enough to slip into an inn without being seen or… there was also his own family’s manor. If he brought her back to the Hygrace clan’s property, they would be safe, but there was also no way for him to conceal her from the rest of his family. His father would pick out her unfamiliar scent right away and hound him to find out what was going on. There was no guarantee that the leader of the dynasty would sympathize with them either. If he thought it was too dangerous to harbor the Crest heiress, Vail could do nothing to go against his wishes. In that case, she would be sent away. The only question was whether he would follow. Risking a peek over his shoulder, he could see that the Saints were still stubbornly giving chase though it didn’t look like they had gained any ground. His superior genetics allowed him to outpace them even with the full weight of a human pressed against his chest. The only thing he couldn’t outrun however, was a bullet, and he was uncomfortably aware of what an obvious target he was to the men who were after him now and any others who might catch sight of him and join the hunt. He clicked his tongue, disliking the encroaching walls that threatened to corner him. He could finalize his plan along the way. For now, the most important step was getting to the gate, so he could flee the Crest estate and try to lose them in the city.